Rod Miller: Finish the Wall…in Gillette!

Columnist Rod Miller writes: "Let us, in our affirming our own rights to free speech, zealously protect the freedom of speech of transgender magicians and anyone else that might not think like we do. Our Constitutions, both U.S. and Wyoming, require that of us."

Rod Miller

July 18, 20214 min read

Rod Miller
Rod Miller (Cowboy State Daily Staff)

You’ve probably heard about the incident in Gillette a couple weeks ago wherein a transgender magician was scheduled to perform at the Campbell County Library, but was forced to cancel due to irate pushback with not-so-veiled threats against the magician and library staff. The resistance to the show was led, in large measure, by Scott Clem, former legislator and pastor of Gillette’s Central Baptist Church.

As one would expect, the event generated a whole bunch of reaction on social media. In one recent Facebook post, there were 350 comments. Distilled, the comments frame the old argument about the separation of church and state.

One commentator claimed that, “The U.S. Constitution is based upon God’s law”. The implication being that religious zealots are justified in abridging a citizen’s right to free speech on religious grounds and with legal impunity. History argues otherwise.

Delegates to our Constitutional Convention met from May through September in 1787 to craft our Constitution. That would have given them a whole summer to cut & paste from the Bible if their intent was to create a theocratic government. But they didn’t.

Our Founders failed miserably if they wanted to create a theocracy. Instead they crafted an elegant secular, enlightened and humanistic earthly government, innately suspicious of legislating “God’s Law”.

They were all aware of history. They all remembered examples of governments operating under religious urges…examples like the Crusades, the Reformation, the Counter-Reformation, the Spanish Inquisition and the English Civil War. Our Founders knew that, under God’s Law, peace is elusive.

In fact, the Framers only mentioned “religion” once in the entire body of the Constitution, prior to the inclusion of the Bill of Rights. That mention occurs in Article VI, and states that “…no religious test shall ever be required as a qualification to any office or public trust under the United States”.

This comes immediately after the requirement for public officials to swear or affirm and oath to the Constitution, not to the Bible.

The next mention of religion in our Constitution appears in The First Amendment, which opens with a prohibition on Congress establishing any religion, followed by a clause guaranteeing freedom of religious expression.

You can read this amendment to say something like….this government has no business monkeying around in religion, and you are free to practice your religion as long as it doesn’t interfere with government. A couple centuries of legal scholars have split this hair a thousand ways, but that’s how I read it.

And, Thomas Jefferson would likely agree with that interpretation.

[numbers from a calculation, not part of this page]
Substituent effects on [R]CC=N[OH2+] ([1,2] hydrogen shift), calculated (electronic energies, gas phase; lowest routes found; machine-learned potential)

R = oxiranyl: [OH2+]/N=C/CC1CO1 → O/[NH+]=C/CC1CO1

| R | barrier (kcal/mol) | reaction energy (kcal/mol) |
|---|---|---|
| carboxymethyl | 1.5 ± 0.6 | -29.1 ± 0.6 |
| methylsulfonyl | 7.9 ± 0.6 | -28.5 ± 0.6 |
| oxiranyl | 11.3 ± 0.5 | -29.4 ± 0.5 |
| methoxymethyl | 13.2 ± 0.5 | -30.4 ± 0.5 |
| carboxy | 14.6 ± 0.5 | -30.9 ± 0.5 |
| hydroxymethyl | 16.1 ± 0.4 | -29.5 ± 0.4 |
| formyl | 17.4 ± 0.5 | -29.6 ± 0.5 |
| nitro | 17.4 ± 0.5 | -26.7 ± 0.5 |
| methoxycarbonyl | 22.4 ± 0.6 | -31.9 ± 0.6 |
| trimethylsilyl | 31.6 ± 0.6 | -27.5 ± 0.6 |
| methoxy | 33.4 ± 0.5 | -31.0 ± 0.5 |
| phenoxy | 33.7 ± 0.8 | -30.3 ± 0.8 |
| H | 34.2 ± 0.3 | -24.8 ± 0.3 |
| cyclobutyl | 34.4 ± 0.6 | -24.4 ± 0.6 |
| isopropyl | 34.5 ± 0.5 | -24.3 ± 0.5 |
| 4-fluorophenyl | 34.5 ± 0.8 | -26.7 ± 0.8 |
| cyclopropyl | 34.6 ± 0.5 | -26.2 ± 0.5 |
| 4-(trifluoromethyl)phenyl | 34.9 ± 1.0 | -26.5 ± 1.0 |
| methyl | 35.0 ± 0.3 | -23.6 ± 0.4 |
| fluoro | 35.1 ± 0.3 | -27.2 ± 0.4 |
| propynyl | 35.2 ± 0.5 | -27.2 ± 0.5 |
| benzyl | 35.2 ± 0.9 | -24.7 ± 0.8 |
| carbamoyl | 35.2 ± 0.5 | -33.5 ± 0.5 |
| amino | 35.4 ± 0.3 | -31.6 ± 0.4 |
| acetyl | 35.5 ± 0.5 | -30.7 ± 0.5 |
| trifluoromethoxy | 36.4 ± 0.6 | -27.1 ± 0.6 |
| trifluoromethyl | 36.8 ± 0.6 | -21.8 ± 0.6 |
| 2-hydroxyethyl | 38.2 ± 0.5 | -31.5 ± 0.5 |

* * *

Isomers by computed energy, kcal/mol (gas phase, no zero-point energy; best shapes found)

| isomer | energy |
|---|---|
| N=C1COC=CO1 | 0.0 |
| O=C[C@H]1O[C@@]12CN2 | 36.7 ± 0.5 |
| [CH2-]/[NH+]=C1/OC1C=O | 65.2 ± 0.5 |

---

| isomer | energy |
|---|---|
| C[C@H]1C[C@@]12N[C@H]2C | 0.0 |
| C[C@H]1C=C1[C@H](C)N | 6.2 ± 0.5 |
| CC1=C(C(C)C)N1 | 17.6 ± 0.5 |

---

| isomer | energy |
|---|---|
| CB1N[C@H](C)C[C@@H](C)O1 | 0.0 |
| CC[C@@H]1NB(C)O[C@@H]1C | 5.2 ± 0.6 |
| C=CCC(C)NB(C)O | 13.8 ± 0.6 |
| C=CCC(C)OB(C)N | 16.6 ± 0.6 |
| C/C=C\C(C)OB(C)N | 16.7 ± 0.6 |
| C/C=N/B(C)OC(C)C | 25.8 ± 0.6 |

---

| isomer | energy |
|---|---|
| CCCC(=N)OC=O | 0.0 |
| CC1CC(=N)OCO1 | 6.8 ± 0.6 |
| CC1C=C(N)OCO1 | 13.0 ± 0.6 |
| C=CCC(=N)OCO | 19.0 ± 0.6 |
| CC(C)OCOC#N | 26.6 ± 0.6 |
| CC(C=C=N)OCO | 35.1 ± 0.6 |

---

| isomer | energy |
|---|---|
| C=C(C)C/C(C)=C/C(C)=O | 0.0 |
| CC1=C[C@]2(C)C[C@]2(C)CO1 | 5.6 ± 0.4 |
| CC#C[C@H](C)C[C@@H](C)C=O | 19.3 ± 0.4 |
| C=CCO/C(C)=C/C(=C)C | 28.3 ± 0.4 |
| CC1=C=C(C)OCC(C)C1 | 29.1 ± 0.4 |
| C=C=C=C(C)CC(C)CO | 37.8 ± 0.4 |

---

| isomer | energy |
|---|---|
| CC1=[N+]([O-])CCNC1C | 0.0 |
| CC1=C(C)N(O)CCN1 | 2.8 ± 0.6 |
| CC1=[NH+]CCN([O-])C1C | 40.6 ± 2.1 |
| C=C1[NH2+]CCN(O)[C-]1C | 64.8 ± 0.7 |

---

| isomer | energy |
|---|---|
| C/C=C1\[SiH2]CCC1N | 0.0 |
| C/C=C(/C=N)[SiH2]CC | 6.8 ± 0.6 |
| CC=C=CCC[SiH2]N | 7.5 ± 0.6 |
| C/C=C\[SiH2]CCC=N | 13.6 ± 0.6 |

---

| isomer | energy |
|---|---|
| CC(C)(C)C/C=[NH+]\O | 0.0 |
| C=[N+](O)C(C)(C)CC | 0.1 ± 0.6 |
| CC(C)(C)C/C=N\[OH2+] | 23.5 ± 0.6 |

---

| isomer | energy |
|---|---|
| COPC1CCCC1=N | 0.0 |
| COPC1CCC=C1N | 1.5 ± 0.6 |
| COP1[C@H]2CCC[C@]21N | 1.9 ± 0.6 |

---

| isomer | energy |
|---|---|
| C/C(=[NH+]/O)c1ccc(C(F)(F)F)cc1 | 0.0 |
| C/C(=N/[OH2+])c1ccc(C(F)(F)F)cc1 | 26.2 ± 1.0 |
| C/C(N=[OH+])=C1\C=CC(C(F)(F)F)=CC1 | 32.4 ± 1.0 |
(end of the data)

When the Danbury Baptist Association wrote to President Jefferson in 1802, they claimed that “Religion is the first object of legislation”. Jefferson, using the phrase for the first time, responded that our Constitution “builds a wall of separation between church and state”.

So lets finish that wall. And there’s no better place to put the last brick in place than Gillette. Lets make sure that the Central Baptists have as much luck as the Danbury Baptists in using our government for their religious purposes.

Let us, in our affirming our own rights to free speech, zealously protect the freedom of speech of transgender magicians and anyone else that might not think like we do. Our Constitutions, both U.S. and Wyoming, require that of us. And those documents, not any religious text, is the supreme law of the land.

It is written.



Rod Miller

Political Columnist